[Material]
/*
Calculated relative energies of isomers, kJ/mol (gas phase, no zero-point energy; best shapes found; from a machine-learned potential, ±2 kJ/mol)

isomer,energy
OC1=C(F)NBO1,0
O=C=C(F)NBO,52
OC1=[O+][BH2-]N=C1F,94
[OH+]=C(F)C12N[BH-]1O2,114

isomer,energy
C=CC1(C)C(=S)C/C1=C/F,0
C=CC(=C)/C(CF)=C1\CS1,6
C=CC(=C)C1(CF)CC1=S,45
C=C=CCSC1=C(CF)C1,177

isomer,energy
CC(=[NH2+])c1ccco1,0
CC(=N)C1C=CC=[O+]1,167
C=C(N)C1C=CC=[O+]1,179
CC(=[NH2+])C1=CC1C=O,237

isomer,energy
C[C@H]1CCC(=N)[C@H]1CF,0
C=C(C)C(CF)C(=C)N,78
C=C1C[C@](C)(N)[C@@H]1CF,106

* * *

Lowest calculated barriers found (gas phase, electronic energies; reactants and products apart; closed-shell steps only; from a machine-learned potential)

C[C@@H](O)[C@@H](O)CS
1. C=CC(O)CS.O; barrier 3.14 ± 0.02 eV, ΔE = +0.77 ± 0.02 eV  (loss of water)
2. CC(O)/C=C/S.O; barrier 3.21 ± 0.02 eV, ΔE = +0.70 ± 0.02 eV  (loss of water)
3. C/C(O)=C/CS.O; barrier 3.36 ± 0.02 eV, ΔE = +0.39 ± 0.02 eV  (loss of water)
4. C/C=C(\O)CS.O; barrier 3.37 ± 0.02 eV, ΔE = +0.43 ± 0.02 eV  (loss of water)
5. CC(O)C=O.CS; barrier 3.98 ± 0.02 eV, ΔE = +0.69 ± 0.02 eV  (loss of methanethiol)

---

NC1CC(=S)O1
1. C=CN.O=C=S; barrier 0.79 ± 0.02 eV, ΔE = -0.55 ± 0.02 eV  (retro-[2+2] cycloaddition)
2. C=C=S.NC=O; barrier 1.74 ± 0.02 eV, ΔE = +0.53 ± 0.02 eV  (retro-[2+2] cycloaddition)

---

CBCSC.NBC#CF
1. CSCB(C)/C(BN)=C/F; barrier 0.03 ± 0.03 eV, ΔE = -2.63 ± 0.03 eV  (addition)
2. CSCB(C)/C(F)=C/BN; barrier 0.22 ± 0.03 eV, ΔE = -2.61 ± 0.03 eV  (addition)
3. CC#CBN.CSCBF; barrier 2.29 ± 0.03 eV, ΔE = -2.76 ± 0.03 eV
4. BC.CSC1C(F)=C1BN; barrier 2.99 ± 0.03 eV, ΔE = +0.78 ± 0.03 eV

---

CN1CCNC1C=S
1. C=NCCN/C=C/S; barrier 1.85 ± 0.03 eV, ΔE = +0.29 ± 0.02 eV
2. CN1CC[NH2+]C1[C-]=S; barrier 2.72 ± 0.02 eV, ΔE = +2.57 ± 0.09 eV  ([1,3] hydrogen shift)
3. CN1[CH-]C[NH2+]C1C=S; barrier 3.44 ± 0.02 eV, ΔE = +2.61 ± 0.09 eV  (hydrogen shift)
4. C=NC(C=S)N(C)C; barrier 4.69 ± 0.02 eV, ΔE = +0.72 ± 0.02 eV

---

FCC1(OC[SiH3])CC1
1. C[SiH2]OC1(CF)CC1; barrier 2.75 ± 0.02 eV, ΔE = -2.05 ± 0.02 eV
2. C=CC(CF)OC[SiH3]; barrier 2.99 ± 0.03 eV, ΔE = -0.19 ± 0.02 eV
3. C/C=C(\CF)OC[SiH3]; barrier 3.16 ± 0.09 eV, ΔE = -0.38 ± 0.02 eV
4. C=C(CCF)OC[SiH3]; barrier 3.24 ± 0.03 eV, ΔE = -0.53 ± 0.02 eV
5. CC/C(=C\F)OC[SiH3]; barrier 3.26 ± 0.09 eV, ΔE = -0.33 ± 0.02 eV
6. FC=C1CC1.OC[SiH3]; barrier 3.54 ± 0.02 eV, ΔE = +1.28 ± 0.02 eV

---

C=C1CC1(C)F.CC1CC1=N
1. C[C@@H]1C[C@]1(N)CC1=C[C@@]1(C)F; barrier 1.49 ± 0.03 eV, ΔE = -1.31 ± 0.03 eV  (addition)
*/

[Request]
Starting at the line with "C=C1C[C@](C)(N)[C@@H]1CF,106", write out the rest of the lines before this.

[Reply]
C=C1C[C@](C)(N)[C@@H]1CF,106

* * *

Lowest calculated barriers found (gas phase, electronic energies; reactants and products apart; closed-shell steps only; from a machine-learned potential)

C[C@@H](O)[C@@H](O)CS
1. C=CC(O)CS.O; barrier 3.14 ± 0.02 eV, ΔE = +0.77 ± 0.02 eV  (loss of water)
2. CC(O)/C=C/S.O; barrier 3.21 ± 0.02 eV, ΔE = +0.70 ± 0.02 eV  (loss of water)
3. C/C(O)=C/CS.O; barrier 3.36 ± 0.02 eV, ΔE = +0.39 ± 0.02 eV  (loss of water)
4. C/C=C(\O)CS.O; barrier 3.37 ± 0.02 eV, ΔE = +0.43 ± 0.02 eV  (loss of water)
5. CC(O)C=O.CS; barrier 3.98 ± 0.02 eV, ΔE = +0.69 ± 0.02 eV  (loss of methanethiol)

---

NC1CC(=S)O1
1. C=CN.O=C=S; barrier 0.79 ± 0.02 eV, ΔE = -0.55 ± 0.02 eV  (retro-[2+2] cycloaddition)
2. C=C=S.NC=O; barrier 1.74 ± 0.02 eV, ΔE = +0.53 ± 0.02 eV  (retro-[2+2] cycloaddition)

---

CBCSC.NBC#CF
1. CSCB(C)/C(BN)=C/F; barrier 0.03 ± 0.03 eV, ΔE = -2.63 ± 0.03 eV  (addition)
2. CSCB(C)/C(F)=C/BN; barrier 0.22 ± 0.03 eV, ΔE = -2.61 ± 0.03 eV  (addition)
3. CC#CBN.CSCBF; barrier 2.29 ± 0.03 eV, ΔE = -2.76 ± 0.03 eV
4. BC.CSC1C(F)=C1BN; barrier 2.99 ± 0.03 eV, ΔE = +0.78 ± 0.03 eV

---

CN1CCNC1C=S
1. C=NCCN/C=C/S; barrier 1.85 ± 0.03 eV, ΔE = +0.29 ± 0.02 eV
2. CN1CC[NH2+]C1[C-]=S; barrier 2.72 ± 0.02 eV, ΔE = +2.57 ± 0.09 eV  ([1,3] hydrogen shift)
3. CN1[CH-]C[NH2+]C1C=S; barrier 3.44 ± 0.02 eV, ΔE = +2.61 ± 0.09 eV  (hydrogen shift)
4. C=NC(C=S)N(C)C; barrier 4.69 ± 0.02 eV, ΔE = +0.72 ± 0.02 eV

---

FCC1(OC[SiH3])CC1
1. C[SiH2]OC1(CF)CC1; barrier 2.75 ± 0.02 eV, ΔE = -2.05 ± 0.02 eV
2. C=CC(CF)OC[SiH3]; barrier 2.99 ± 0.03 eV, ΔE = -0.19 ± 0.02 eV
3. C/C=C(\CF)OC[SiH3]; barrier 3.16 ± 0.09 eV, ΔE = -0.38 ± 0.02 eV
4. C=C(CCF)OC[SiH3]; barrier 3.24 ± 0.03 eV, ΔE = -0.53 ± 0.02 eV
5. CC/C(=C\F)OC[SiH3]; barrier 3.26 ± 0.09 eV, ΔE = -0.33 ± 0.02 eV
6. FC=C1CC1.OC[SiH3]; barrier 3.54 ± 0.02 eV, ΔE = +1.28 ± 0.02 eV

---

C=C1CC1(C)F.CC1CC1=N
1. C[C@@H]1C[C@]1(N)CC1=C[C@@]1(C)F; barrier 1.49 ± 0.03 eV, ΔE = -1.31 ± 0.03 eV  (addition)

Page 40 of Girl, Unseen
Ella stood in the observation room next door with the cult book burning a hole in her hands. She'd devoured the whole thing on the ride back from Old Acre Farm, trying to wring some sense out of the cryptic ramblings within. But it was like trying to decipher a madman's shopping list – all random ingredients and nonsense measurements, with no clear recipe in sight.
The elements are not mere building blocks but gateways to higher understanding. Through them, we transcend our base nature and achieve perfection.
Perfect nonsense was more like it. Yet something about the book's contents had lodged in her brain like a splinter. The handwriting changed throughout. Sometimes neat and precise, other times frantic, like the author had been racing to get the words down before they evaporated.
Man's connection to the elements transcends mere physical existence. We are born of earth, sustained by water, moved by air, and ultimately consumed by fire. The cycle is eternal, unbreakable.
Ella's fingers tightened on the book. Appearances aside, this kid was neck-deep in something dark. The kind of dark that left bodies in public places and symbols carved in stone. She just had to figure out how deep and how to drag him back to the surface before more people died.
‘What the hell is that?’
Ross' voice made her jump. He had a file folder in one hand and a bemused expression on his face.
Ella held it up and gave him a good look at the arcane title. ‘Found it in Felix's room. Tucked between his Asimov and his porn stash.’
Ross' eyebrows climbed north. He took the book gingerly, like it might bite. ‘Hermetic Order of Quinta Essentia? Am I saying that right?’
‘Beats me.’
‘Sounds like a prog band.’
Ella took the book and flipped to a random page. ‘I think it’s a Bible. Talks about elements and conspiracies and mankind's true nature. The kind of stuff you find in bookstores next to crystal healing guides.’
‘A Bible? Doesn’t look very King James to me.’
‘No. But thatcultyou were talking about?’ Ella waggled the book. ‘Maybe you weren’t far off the mark.’
Ross rubbed his jaw. ‘Shit, I hope you’re right. And if this Felix guy was a member…’
‘It means we can find the others.’
‘But that book – does it have any symbols in it? The ones from the crime scene?’
‘No. That tripped me up too. Most of it is philosophy musings, but there’s a ton of stuff about the elements. I’m betting that Felix took things into his own hands, maybe went a bit too far and progressed to murder. At least, I hope that’s all we’re dealing with.’
‘So,’ Ross paced back and forth, ‘Felix has a connection to Marcus Thornton, as well as a motive to kill him.’
‘Yup. Felix requested access to some ancient texts and Marcus denied it. Then Marcus caught Felix trying to steal the texts and got him expelled from school.’
‘Got it. What about the second victim, Sarah Chen? Anything that connects Felix to her?’
Ella shook her head. ‘Not yet, but if there is, we’ll find it.’
Ross glanced over at the book again. ‘The hell does Hermetic Quinta whatever mean, anyway?’
‘It’s Latin, but I don’t know the finer details. Could be real, could be fantasy. Hard to tell these days.’
‘Jesus. Give me a good old-fashioned murderer any day. At least they make sense.’
Footsteps announced Luca's arrival. He carried three coffees in a cardboard tray and that specific look he got when he was trying to hide nerves behind charm. His burns must have been hurting - she caught him favoring his left arm as he distributed the drinks.
‘One black, two sugars.’ He handed a cup to Ella. ‘And whatever passes for coffee in this place for you, detective.’
Ross took his cup with a grunt of thanks. ‘Well, the kid didn’t say a whole lot on the ride over. But he did a great impression of a statue.’
Ella digested that. In her experience, innocent people screamed for lawyers the second the cuffs came out. The ones who stayed quiet tended to have something to hide. Then again, she'd also known plenty of perpswho thought they were too smart for an attorney. The kind of hubris that looked good on paper but fell apart fast in an interrogation room. Through the glass, Felix had graduated from staring at his own reflection to drawing circles on the table with his finger. His nose had turned interesting colors where it had connected with Ella's elbow up on that catwalk in the barn.
‘Ross, could you get on the phone to Harper at NYU? See if we can access to their restricted archives? See if we can find exactly what Felix was looking for? If we can find any mention of those symbols in there, we might be able to nail him even if the hard evidence isn’t in our favor.’